With this ongoing and seemingly unending difficulty, some have figured out creative ways to optimize their time, helping maintain existing relationships or build new ones. These methods are largely based around virtual spaces, such as online happy hours, writing workshops, and dating platforms. Meanwhile, some folks opt to multi-task, folding laundry while catching up with friends on Zoom, or taking a walk outside while talking to family members on the phone. Though some have adapted and found new ways to connect, others have struggled to foster and maintain their relationships. Several factors could contribute to the strain, including distance, new or changing familial responsibilities, workload, or just overall stress. Stress is a major one, especially considering that many of the factors contributing to the worldwide spike in anxiety are out of our control. Individuals can, however, address the smaller, tangible parts of their daily lives, including how we approach relationships of all types during this time.

The Pressure of Loneliness

+++
Computed reactions and their energies (gas phase, electronic energies; reactants and products apart; closed-shell steps only; from a machine-learned potential)

CCC1=C(OC)C(C)C1
* C=C(CC)/C(=C/C)OC, ΔE -18 ± 2 kJ/mol
* C.CCC1=C(OC)C=C1, ΔE 250 ± 2 kJ/mol
* CCC1=C(OC)CCC1, ΔE -78 ± 2 kJ/mol

N[C@@H]1C[C@]2(O)CN12
* NC1CC(=O)CN1, ΔE -168 ± 2 kJ/mol

CCN=C=C1CCC1
* C=C.N#CC1CCC1, ΔE -32 ± 2 kJ/mol
* C/C=N/C#CCCC, ΔE -12 ± 2 kJ/mol

CC1OC1=C=S.CNCC(=N)F
* CC1O/C1=C(\[S-])[NH+](C)CC(=N)F, ΔE -55 ± 4 kJ/mol
* CNC/C(F)=N/C(=C=S)C(C)O, ΔE -185 ± 4 kJ/mol

C=COCNO.CC#CCC=N
* C=C=C(CC=N)CCOCNO, ΔE -70 ± 4 kJ/mol
* CC#CC/C=N/CCOCNO, ΔE -64 ± 4 kJ/mol

C=CC(C)(C)CC#N
* C=C=NCC=C(C)C, ΔE 128 ± 2 kJ/mol
* C=C=N.C=CC(=C)C, ΔE 197 ± 2 kJ/mol
* C[C@@H]1[C@@H](C#N)C1(C)C, ΔE 12 ± 2 kJ/mol
* C=C.CC(C)=CC#N, ΔE 90 ± 2 kJ/mol
* C=C=C(C)C.C=C=N, ΔE 252 ± 2 kJ/mol
* C=CC(C)(C)C=C=N, ΔE 116 ± 2 kJ/mol
* [C-]#[N+]C(C)(C)CC=C, ΔE 85 ± 2 kJ/mol
* CC1(C)C=CC(=N)C1, ΔE -17 ± 2 kJ/mol

C=C1CCC(=O)C(=O)O1
* O=C1CCC(=O)C(=O)C1, ΔE -23 ± 2 kJ/mol
* O=C=C1CCC(=O)CO1, ΔE 104 ± 2 kJ/mol
* C=C1COC(=C)C(=O)O1, ΔE 60 ± 2 kJ/mol
* C=C1CC=C(O)C(=O)O1, ΔE -12 ± 2 kJ/mol
* C=CC(=C)OC(=O)C=O, ΔE 86 ± 2 kJ/mol
* C=C=CCC(=O)C(=O)O, ΔE 78 ± 2 kJ/mol

CC=C=C1CC1=O
* CC#CC1=C(O)C1, ΔE 40 ± 1 kJ/mol
* OC1=C(C2=CC2)C1, ΔE 131 ± 1 kJ/mol
* C=C/C=C1/CC1=O, ΔE -52 ± 1 kJ/mol

C=C1CCC(C)=NC1
* C=C1CCC2(C)CN12, ΔE 74 ± 2 kJ/mol
* CC1=N[C@@H]2C[C@@H]2CC1, ΔE 27 ± 2 kJ/mol
* CC1=CCC2(C)CN12, ΔE 62 ± 2 kJ/mol

CC[C@@H]1COC[C@H](F)C1=O
* C=C(CC)C(=O)C(F)CO, ΔE 17 ± 3 kJ/mol
* C=C(F)C(=O)C(CC)CO, ΔE 19 ± 3 kJ/mol
* CC/C=C\OCC(F)C=O, ΔE 86 ± 3 kJ/mol
* CCC(C=O)CO/C=C/F, ΔE 94 ± 3 kJ/mol

CC(N)[SiH3].N#CN1BC1
* N#CN1C[BH-]1CC([NH3+])[SiH3], ΔE -57 ± 3 kJ/mol
* CC(N)[SiH2]/N=C/N1BC1, ΔE -147 ± 3 kJ/mol

C=C(CCC)C(C)CC
* C/C=C(\C)CCC.C=C, ΔE 103 ± 2 kJ/mol
* CCC(C)C1(C)CCC1, ΔE 25 ± 2 kJ/mol
+++

Whether out of necessity or caution, for many individuals, COVID-19 has meant solitude. But relationship experts like licensed marriage and family therapist Sean Davis, PhD, suggest not limiting your safe methods of interaction: “If safe to do so, schedule some time together. If meeting in person is not safe, just start chatting again. “Or, if you’ve been chatting all along, increase the intimacy of the medium, such as going from texting to FaceTime or calling. The friendships that are worth maintaining should be eager for this opportunity,” says Davis. For those living alone, there can be pressure to reach out and foster new relationships. While this might feel like the right direction, Davis says that nurturing your relationships that already exist may be a great first step. “I’d recommend strengthening the relationships you already have in place—peripheral relationships are often used as a distraction from the work required to strengthen troubled primary relationships,” says Davis.

Boundaries and Communication

Whether familial, platonic, or otherwise, the pandemic has undoubtedly caused some tension in many relationships. It can be easy to blame the stress of the pandemic on crumbling communication, but Davis argues these effects may actually be magnifying what already was present. “COVID has led most people to have fewer, deeper relationships. The casual peripheral relationships have been replaced with more time with family at home," Davis says. “For many, that time has led to a deepening of family connections. But for others, it has led to a widening of rifts that could previously be ignored when people didn’t have to spend so much time together. “In other words, already strong relationships may have become stronger, and weak relationships may have grown weaker, or withered entirely,” Davis says. When aiming to nurture relationships during this stressful time, it is important to both develop and maintain communication and boundaries. Many of us have endured altered or heightened expectations from coworkers or friends due to the pandemic because we are all at home. It can be difficult to both address the need for alone time and maintain a positive relationship. “Have a discussion with them and explain your need for physical and emotional space. If possible, carve out a regular time and place each day where you can close the door and be alone—and respect others’ desire to do the same,” Davis says.

Don’t Forget About You

/*
Isomers by computed energy, eV (electronic energies, gas phase; best shapes found; ±0.03 eV)

CC1=NCOC1CC=O  0.00
C=NC(C)C(=O)CC=O  0.36
C=C1NCOC1CC=O  0.49
CC(/C=C/C=O)=N/CO  0.57
C=N/C(C)=C(\O)CC=O  0.73
C=NC(=C)C(O)CC=O  0.75
C=C1[C@H]2C[C@@H](O)N1CO2  0.81
C=C1C2CCON1CO2  2.30

Cn1nc[nH]c1=O  0.00
Cn1ncnc1O  0.28
C[NH+]1N=CN=C1[O-]  1.26
C/N=N/CN=C=O  1.43
[C-]#[N+]N(C)C(N)=O  1.79

CC(C)(C)O[N+](=O)/C=C\F  0.00
CC(C)(C)OC(F)C=[N+]=O  0.04
CC(C)(C)/[O+]=N\O/C=C\F  0.60

CC(=O)/C(NN)=C(\C)O  0.00
C[C@H]1OC[C@@H](O)/C1=N\N  0.25
CC1=C(NN)C(O)CO1  0.57
CO/C(C)=C(\C=O)NN  0.99
*/

Another relationship that is important to nurture is the one we have with ourselves. Davis says, “Research has shown, the more isolated you are, the more conspiratorial and negative your thoughts become. It becomes easier to attribute negative intent to someone’s actions, assume they’re thinking negatively of you, convince yourself it’s better to remain isolated, and so forth.” During this time, especially for those who may live alone or with a spouse, partner, or roommate who is an essential worker, the sharp increase in alone time has allowed for ample—and sometimes too much—space for processing our own thoughts. Often, due to the daily hustle and bustle of our lives in more normal times, we can bypass the necessary but sometimes lengthy process of working through our feelings. Now—not so much. According to Davis, “a lot of people have a difficult time sitting with themselves, which the pandemic has given us in spades. So if you’re rekindling a relationship right now, make sure it isn’t just to distract you from working on yourself.” While nobody would suggest the pandemic has been a good thing, it has provided some opportunities for self-reflection and self-improvement. The information in this article is current as of the date listed, which means newer information may be available when you read this. For the most recent updates on COVID-19, visit our coronavirus news page. It is also important to remember that each of the relationships in your life can benefit from some grace and evaluation during this time, including those connected to your family and your coworkers. While we enter and stay in each of these relationships for differing reasons, they all require us to bring our best selves to the table, which can be hard to do in times of stress. Therefore, consider the best way to construct boundaries and enforce communication that will be beneficial to everyone involved.